Input:
+++
Loss of formaldehyde, calculated (gas phase, electronic energies; relative to separate molecules; products apart, ions in contact; closed-shell steps only)

reaction energy, barrier in kJ/mol
- COC[N+](=O)[O-].CS → C=O.C[SH+]C.O=N[O-]: 129 ± 2, 225 ± 2
- OCOCCl → C=O.OCCl: 67 ± 1, 212 ± 1
- O=[N+]([O-])COCC1CC1 → C=O.O=NOCC1CC1: 54 ± 3, 277 ± 3
- C=C(Cl)C(C)COPOC → C=C(Cl)C(C)COP.C=O: 155 ± 3, 289 ± 3
- CC(C)COCCC#N → C=C=NCC(C)C.C=O: 176 ± 3, 384 ± 3
- COC1(C#CS)CO1 → C=O.SC=C=C1CO1: 96 ± 2, 232 ± 2
- COCOc1ccccc1 → C=O.CC1C=CC=CC1=O: 97 ± 2, 354 ± 2
- CC(C)(CO)[C@H](Br)[C@@H](N)Cl → C=O.CC(C)[C@H](Br)[C@@H](N)Cl: 76 ± 3, 395 ± 3
- C=CC(CO)OCOCF → C=CC(CO)OCF.C=O: 54 ± 3, 248 ± 3
- C=CCCOC[SiH3] → C=CCC[SiH3].C=O: 29 ± 2, 337 ± 2
+++

To do:
Count the lines before this that hold "CO1".

Result:
1

Futuristiquement partout


At the invitation of the Théâtre de Liège as part of the Pays de Danse festival and the Trinkhall Museum in Liège – a contemporary art museum with a collection of works mainly by artists with mental disabilities – Thomas Hauert created “Futuristiquement partout”, a small choreographic form that dialogues with a clay sculpture by the Belgian artist Serge Delaunay, which was part of the “Visages/Frontières” exhibition.

The intriguing sculpture evokes a seated male figure, characterised by his twisted posture, his oversized hands, feet and sex. Like the tension of a wound spring, the spiral of his twisted posture shows a dynamic, and creates a movement that extends outwards through the directions of his legs, arms, sex and eyes. The sculpture radiates over a 360° perimeter. Its presence is posed, simple, of a mysterious obviousness, it invites the gaze.

Serge Delaunay has created only a few sculptures. The majority of his work consists of drawings representing technological or scientific subjects: engines, cars, robots, futuristic buildings and, in particular, rockets, spaceships, telescopes, missions to Mars, planets and galaxies. Fascinated by astronomy and space travel, he followed the scientific and technological developments that inspired him through specialized magazines and radio broadcasts. He recognized the importance of the Hubble Space Telescope which appears in several of his drawings.

In the middle of the work process of “Futuristiquement partout”, Serge Delaunay passed away. As fate would have it, the date of his death, 23 December 2021, comes only two days before the launch of the new space telescope named James Webb by the European Space Agency. This major event for space research will suddenly open a window on the unheard-of depths of space and time.

In the performance “Futuristiquement partout” (a neologism coined by Serge Delaunay), Thomas Hauert literally puts himself in the skin of the clay character sculpted by the artist. The costume, infused in the same red clay, transforms the dancer into a human-sized replica of the sculpture’s body. A radio placed between the two figures broadcasts a report on the launch of the James Webb Telescope on 25 December 2021. The little clay man, now grown up, moves, accompanied or driven by the sounds of the rocket launch. While going nowhere, while remaining present, he quietly extracts himself from the earth, tangles with gravity and lets himself be drawn into the unknowns of the universe, following the path taken two days before by Serge Delaunay.

Concept, choreography, dance, costume Thomas Hauert
Sculptor Serge Delaunay (1956-2021)
Sound James Webb Space Telescope Launch — Official NASA Broadcast (extract)
Production ZOO/Thomas Hauert
Coproduction Théâtre de Liège, Trinkhall Museum
With the support of Fédération Wallonie-Bruxelles – Service de la danse
Thanks to Carl Havelange, Pierre Thijs, Bertrand Lahaut

21 January 2022